I wrote this article for Stable Report back in September 2019. I am reposting now since it is a good primer for where we are, and I will be posting a update that will reference this article soon. Please note, that the Digital Euro was not live when I first write this article, but China's CBDC is already functional, and the Digital Euro is expected to go live in the coming few years.
In a quest to decentralize the globe, entrepreneurs have strived to create a new status quo for the world. Money, and the functions money serve, have been the main target of innovation. In the half decade past, the industry has blossomed tremendously, with projects like Ethereum, R3’s Corda, Hyperledger and more, becoming platforms for a new generation of high tech solutions facilitated by Blockchain and cryptography.
These innovations, although initially supported by small teams working on relatively fringe projects, has now reached highs that seems impossible a few years back. Market behemoths, like JP Morgan Chase, Facebook, Walmart, and more, have all become involved in the space with their own blockchain projects.
Although Stable Report focusing on stablecoins, and we see the introduction of large corporates as validation of the potential of this market, we recognize that private corporation are not the only players entering the space. Central Banks and their Digital Currency projects are very real, and will enter the market sooner rather than later.
The introduction on Facebook’s Libra (read Stable Report’s article on Libra
here) has been a wakeup call for Central Banks around the world. The People’s Bank of China has been leading the way, and the industry media are buzzing with updates on their upcoming plans. But what are Central Bank Digital Currencies (CBDCs), and how do they function? Who are the key players in the market, which Central Banks will act first, and what is the expected timeline of CBDCs? Is Bitcoin dead again?
Types and Functions of CBDCs:
Through a Bank of International Settlements’(BIS) paper on Central Bank Digital Currency, a breakdown of money types was presented. The “Money Tree”, a Venn-like diagram the divided money characteristics into four separate categories, is presented below. These characteristics are a) digital,
b) central bank issued, c) token/value-based, and d) widely accessible.
The Money Tree, which should be familiar to researchers of CBDCs, is a good tool for differentiating cryptocurrencies, traditional bank deposits and CBDCs from each other. In this diagram, three separate CBDC categories emerge: a) Central bank, account-based CBDCs, b) Token-based CBDCs for commercial banks, and c) Token-based CBDCs for general use.
The differences between the two token-based models is slight but important, since the proposed use of the two models focuses on different users. The commercial bank token model is focused on maintaining the Bank’s reserve targets and alleviating the settlement delays between the central bank and commercial banks. This solves pain points like overnight loans, cross-back payments, and more. The general purpose token-based
CBDC model, however, would expand these uses to everyday transactions within the market – something like a central bank-sponsored Venmo, PayPal or CashApp using CBDC tokens.
The benefit of this model would be the continuation of existing banking practices with little deviation from today’s banking state of affairs. The third option, Account-based CBDCs, however, would expand the functions of central banks in way not seen in the past. This CBDC model would allow citizens and CBDC users to hold their funds in central bank-based accounts, potentially cutting into the market share of commercial banks. As presented in the BIS survey on CBDCs, the potential for users to shift funds from commercial bank accounts and into CBDC accounts can be quite high in certain occasions.
There are a lot of other factors a Central Bank needs to be mindful of before issuing a CBDC, but in many ways, selecting which of the above models a central bank will develop is the most important determinant to how significant a CBDC will be to the banking sector and the future of monetary policy.
Key Projects and Players in CBDCs:
So which Central Banks are exploring CBDCs, and how close are they to being officially issued? As mentioned above, the interest towards CBDCs skyrocketed when the People’s Bank of China announced that it is expediting the launch of their own project; a decision which in turn was fueled by Facebook’s Libra stablecoin. Media coverage seems to suggest that the CBDC will be launching in late 2019, namely around November, and specifically before the launch of Libra in 2020.
Official designs for The People’s Bank of China’s CBDC are still not public, but reports dictate that it will be a two-tier system, with tokens being issued to banks and large telecommunication companies directly from the central bank, and through a private blockchain. The second tier system, from banks and telecom business to users, is still no known, although the PBoC aims for a transaction rate of around 300.000 per second. A more in depth analysis can be found in Binance Research’s dedicated segment on the topic.
Although PBoC’s CBDC is the world’s leading CBDC project, with research starting all the way back in 2014, you will find, unsurprisingly, multiple other banks extensively researching CBDCs. In the aforementioned BIS survey indicates that out of the 63 central banks which partook into their research, a whopping 70% (or 44 central banks) are currently, or soon to be, engaged in serious CBDC research.
In fact, the first consumer-based pilot CBDC program was launched by the Bank of Uruguay in late 2017. The program, otherwise known as the e-Peso, was an effort to increase financial inclusion in the country, and 20m e-Pesos were minted and distributed to businesses and individuals. The fund transfers were instant and peer-to-peer, either through text messages or through a dedicated e-Peso mobile app. The pilot was a success and was concluded in April of 2018. No further trials or plans are public as of yet.
An additional CBDC pilot project is underway in Sweden, however no official date is set as of yet. With the ever falling use of cash throughout Sweden, Sveriges Riksbank is exploring a e-Krona CBDC as a digital cash alternative. For Sveriges Riksbank, the rise of private payment providers, namely Swish - and app that has achieved near 60% market penetration by 2018 – brings with it unwanted third party risk, and the e-Krona could be a
more secure solution as money enters the digital age.
However, the number of projects being researched and tested are plentiful and quite diverse. Accenture’s Global Blockchain Technology division has been particularly invested in CBDC research and implementation. Their reports (R)evolution of Money and (R)evolution of Money II do a great job exploring the technical setup and social need for smart CBDC development by central banks.
(R)evolution of Money II lists a myriad of projects Accenture has been a part of. Often times in partnership with R3, Accenture has been instrumental in leading Project Jasper, Project Jasper-Ubin, Project Stella and more, paving the way for CBDC experimentation and proving that the technology is mature enough to handle the volumes of transactions expected by CBDCs. This report mentions the exploratory work on CBDCs by the Bank of England, the Bank of Canada, the European Central Bank, the Riksbank, the Bank of Japan, the Monetary Authority of Singapore, and the Eastern Caribbean Central Bank; and is highly recommended reading for anyone that wants to learn more about CBDCs.
This piece would be amiss if it didn’t mention the work being conducted by the Bank of Russia, the Bank of Iran, and Venezuela’s Petro. Although the aforementioned projects are under development, little is known about the structure of Iran’s and Russia’s CBDCs, except that both have been touted as responses to US-imposed financial sanctions. Venezuela’s Petro, although state-sponsored, has more characteristics similar to a traditional asset-backed stable cryptocurrency than a CBDC, and has been highly controversial and mistrusted.
On a final note, CBDC exploration does not end there, with multiple other Central Banks reviewing the technology and gradually moving forward with it. The Hackernoon article “CBCD: 19 Countries Creating or Researching the Issuance of a Digital Decentralized Currency” is a good resource for anyone seeking to explore country-specific projects.
Expected Timeline of CBDC Launch:
The expected timeline for globe-wide CBDC development is yet unknown, but the space in heating up. China, which is leading the way, is expected to launch before 2020, but the timeline for CBDC issuance by western central banks still seems far away.
In conference, the topic of CBDCs was discussed. Michael Warner, strategist for the San Francisco Fed, argued that a FedCoin is still at least a decade way, and that the Fed will be the last institution to explore CBDCs since the US Dollar is already leading the traditional global financial market.
In the Europe front, the ECB has mentioned that Wholesale CBDCs are a viable option for the future. In most cases, wholesale CBDCs between commercial banks and central banks seem to be the technology that central banks are most excited to explore. All signs show that these will lead the way.
Therefore, it seems safe to say that the 2020s might be the decade of financial innovation on money, cryptocurrencies, stablecoins and CBDCs. Everything seems to align with this trajectory, and money is due to change forever. Get ready.
Conclusions and Other Thoughts
So, where do we stand? CBDCs seem to be becoming a reality sooner rather than later; at least in the East and in emerging markets. What is holding their development back, and are CBDCs a threat to cryptocurrencies? What about stablecoins? The answers are not yet known, but with the information available, let’s try to speculate.
For most cases, CBDCs will start through wholesale, with Central Banks issuing token to commercial banks long before you, the end user, gets a hold of them. Why is that? Well, mostly because the technology can help elevate pain points in the settlement process between banks and central banks.
Will general purpose, token-based CBDCs enter the retail market? Yes, but probably after wholesale CBDCs become the norm in the back-end of intra-bank and cross-bank transaction. Commercial bank account (or an alternative) will be needed to access these CBDCs when they come.
What about the third option? CBDC accounts in the Central Banks for general purposes? The future for such project is unknown, but it seems to bring an unnecessary risk with their implementation. It will be a financial innovation that commercial banks won’t be ready for, since Central Bank accounts will inherently be less risky; and of course less profitable, with no interest returns offered to account holders.
But will a meager interest rate counter the uncertainty of keeping your money in commercial bank accounts? Not in times of economic downturn, nor when interest rates are in near historic lows, like today. In most cases, account-based CBDCs will interfere with fractional reserve banking, and I expect them to be the last CBDC version to be explored, and only in countries where financial uncertainty is at its peak.
What about Stablecoin competition? CBDCs might just be the main competitor to fiat-backed stablecoins as long as high trust toward the Central Banks exist. However, the cryptocurrency industry was built as a hedge to the whole industry, and decentralized stablecoins will provide exposure to an asset that is theoretically uncorrelated to CBDCs. Would
you trust your money with the Central Bank of Greece during the early 2010s financial crisis if they had a CBDC, for example?
What about Bitcoin and other pure cryptocurrencies? CBDCs are simply a different beast altogether. No one can offer the privacy protection of Monero, Z-Cash and Dash, and Bitcoin’s value is proven to be uncorrelated to traditional markets and will lead the price of the rest of the blockchain industry. Virtual Machine platforms, like Ethereum, EOS and Cardano, are also significantly different to non-smart contract capable CBDCs, and it looks unlikely that any of the CBDCs researched as the moment will aim to create the smart contract functionality Ethereum or stablecoins like Libra and Terra are focusing on.
Lastly, non-backed, algorithmic stablecoins are multi-coin systems that aim to stabilize their price by expanding and contracting the supply of their token. Isn’t that similar to what central banks do since the end of Bretton Woods?
It seems that highly innovative projects, like said algorithmic stablecoin, will only flourish when trust and ever expanding usage of their system is established. For that to be the case, it is very likely that a central bank will have to support it – which does beat the purpose initially, but these systems can then be tested accurately, iterated upon securely, and decentralized later on.
Does this seem like an impossibility? Well, surprisingly no! Outgoing head of the IMF, Christine Lagarde, has brought up the possibility of Central
The article is interrupted here by calculated results:
+++
Computed reactant, transition state and product (gas phase, no zero-point energy; machine-learned potential, ±0.6 kcal/mol)

C/C=C/CC(C)(N)PC=O → C[C@H]1CC[C@@](C)(N)P=CO1

Start (Å)
C 2.319 -1.860 1.827
C 1.830 -0.854 0.834
C 0.803 -1.050 0.006
C 0.322 -0.023 -0.968
C -1.173 0.313 -0.878
C -1.474 1.503 -1.789
N -1.937 -0.893 -1.222
P -1.764 0.727 0.847
C -0.405 1.784 1.497
O 0.234 2.582 0.848
H 2.294 -1.453 2.839
H 3.352 -2.144 1.625
H 1.707 -2.761 1.805
H 2.354 0.096 0.799
H 0.264 -1.991 0.035
H 0.491 -0.375 -1.994
H 0.896 0.895 -0.850
H -2.544 1.713 -1.812
H -1.147 1.268 -2.804
H -0.947 2.395 -1.453
H -2.925 -0.673 -1.292
H -1.647 -1.220 -2.138
H -1.334 -0.428 1.528
H -0.241 1.689 2.587

Saddle point (Å), 40.0 kcal/mol above the start
C 2.230 -1.179 2.067
C 1.756 -0.550 0.810
C 0.640 -1.048 0.098
C 0.226 -0.239 -1.118
C -1.230 0.233 -0.985
C -1.445 1.552 -1.718
N -2.079 -0.862 -1.481
P -1.767 0.356 0.820
C -0.452 1.160 1.672
O 0.705 1.403 1.265
H 2.158 -0.460 2.884
H 3.280 -1.463 1.986
H 1.640 -2.058 2.323
H 2.344 0.253 0.393
H 0.575 -2.134 0.039
H 0.327 -0.812 -2.044
H 0.874 0.633 -1.187
H -2.489 1.862 -1.665
H -1.177 1.439 -2.773
H -0.826 2.340 -1.289
H -3.060 -0.644 -1.343
H -1.940 -0.967 -2.481
H -0.284 -0.880 0.862
H -0.678 1.306 2.743

Product (Å), +0.1 kcal/mol from the start
C 1.831 -1.038 2.257
C 1.605 -0.195 1.020
C 0.859 -0.953 -0.064
C 0.292 -0.028 -1.135
C -1.197 0.258 -0.950
C -1.625 1.400 -1.873
N -1.915 -0.995 -1.235
P -1.733 0.716 0.790
C -0.352 1.051 1.684
O 0.973 1.051 1.391
H 2.426 -0.497 2.991
H 2.348 -1.961 1.995
H 0.872 -1.303 2.706
H 2.561 0.147 0.621
H 1.564 -1.666 -0.493
H 0.405 -0.475 -2.128
H 0.844 0.913 -1.148
H -2.698 1.582 -1.800
H -1.394 1.138 -2.909
H -1.104 2.327 -1.628
H -2.907 -0.887 -1.053
H -1.823 -1.217 -2.221
H 0.049 -1.543 0.367
H -0.552 1.416 2.690

Changing bonds at start, saddle and product (Å; atoms numbered as listed): P8-H23 1.41, 1.93, 2.91; C2-O10 3.79, 2.26, 1.45; C3-H23 2.70, 1.21, 1.09


[C-]#[N+]/C=P\C=C/C → C#[N+][CH-]/P=C\C=C ([1,7] hydrogen shift)

Start (Å)
C -0.321 0.373 -1.557
C 0.765 -0.517 -1.057
C 0.762 -1.254 0.063
P -0.569 -1.453 1.264
C 0.342 2.228 1.113
N -0.221 1.257 1.463
C -0.860 0.102 1.831
H -1.233 0.278 -0.971
H -0.546 0.142 -2.597
H 0.001 1.416 -1.516
H 1.648 -0.580 -1.686
H 1.613 -1.899 0.248
H -1.628 0.240 2.582

Saddle point (Å), 33.8 kcal/mol above the start
C -0.209 0.410 -1.480
C 0.740 -0.517 -1.058
C 0.716 -1.343 0.075
P -0.312 -1.523 1.459
C 0.249 1.841 0.586
N -0.479 1.140 1.232
C -1.010 0.042 1.736
H -1.202 0.391 -1.046
H -0.129 0.798 -2.487
H 0.161 1.706 -0.611
H 1.601 -0.646 -1.704
H 1.460 -2.134 0.054
H -1.833 0.167 2.425

Product (Å), +27.3 kcal/mol from the start
C -0.227 0.141 -1.611
C 0.736 -0.656 -1.117
C 0.673 -1.477 0.079
P -0.192 -1.485 1.529
C 0.208 2.049 0.690
N -0.469 1.178 1.165
C -0.964 0.111 1.705
H -1.181 0.260 -1.116
H -0.090 0.631 -2.564
H 0.088 2.472 -0.304
H 1.638 -0.778 -1.706
H 1.317 -2.353 0.033
H -1.785 0.244 2.395

Changing bonds at start, saddle and product (Å; atoms numbered as listed): C1-H10 1.09, 1.60, 2.69; C5-H10 2.77, 1.21, 1.09


C=C[O-].N#C/C=C\N → C=CO.N#C[CH-]C=N (hydrogen transfer between molecules)

Start (Å)
C -0.305 0.367 1.740
C -0.696 -0.635 2.582
C -0.858 -1.988 2.201
N -1.008 -3.112 1.945
N -0.004 0.323 0.450
H -0.232 1.355 2.185
H -0.904 -0.390 3.612
H 0.035 -0.491 -0.187
H 0.274 1.162 -0.031
C 0.299 1.280 -2.551
C 0.943 0.071 -2.423
O 0.564 -0.980 -1.804
H -0.712 1.421 -2.186
H 0.757 2.066 -3.134
+++
Banks acting as a lender of last resort to blockchain businesses as they
enter the mainstream financial markets. Of course, existing regulations will
need to apply to these companies before any such formal action takes place. But as Ms. Lagarde takes the helm of the European Central Bank, the world will follow closely and monitor the way she handles an industry created to leave her out of a job. Until November 1st, when she takes over the ECB, the IMF paper on the Rise of Digital Money is a must-read for anyone interested in the topic.
As a final word, the world of money is changing, and the efforts of cryptocurrency entrepreneurs seems to have been successful in pushing the status quo in ways that seemed impossible a few years back. CBDCs, in retrospect, seem like an inevitable response to Bitcoin and Stablecoins. Now is the time. Let’s see what these entrepreneurs can accomplish, and how CBDCs will affect their projects’ future.
Editorial note: Since the creation of this article, a number of key steps have been taken. First of all, the Digital Euro seems well on its way in Europe. Libra has intentionally reissued it's whitepaper and rebranded into Diem, and Algorithmic Stablecoins has started to remerge as potentially viable money alternatives.
This was Xenofon Kontouris. To follow up on my work on Stabelcoins, CBDCs and Crypto, please follow me on Twitter at @XenofonOfAthens